Annually, Novus International, Inc. presents a top researcher educator with high honors during a banquet at the Poultry Science Association (PSA) Annual Meeting. With concerns about the ongoing coronavirus pandemic, the PSA meeting has moved online this week and the Novus Outstanding Teaching Award was presented via mail instead of in person to Douglas Korver, Ph.D.
Korver serves as a professor in the Department of Agricultural, Food and Nutritional Science at the University of Alberta in Canada. There he teaches introductory animal nutrition and an upper-year monogastric nutrition course at the undergraduate level and is a co-instructor for a graduate-level course in advanced animal nutrition and metabolism. He regularly supervises undergraduate independent study courses and has won numerous awards at the University in recognition of his graduate and undergraduate teaching.
Korver said he originally wanted to be a veterinarian but switched to agriculture early in his education because he could see wider career opportunities in the industry. In the classroom he said it’s important that students see the practical side of what they are learning.
“I’ve always found the anti-nutritional factors and toxins section of my introductory animal nutrition course to be a lot of fun,” he said. “There are a lot of fascinating examples and stories that can be used to illustrate points and connect with the students. For example, the impact of ergot in the middle ages, examples of experiments that have gone wrong because of a mycotoxin, why egg whites are used in the wine industry (to precipitate tannins), my own consumption of radioactive tortillas as part of a human study to assess the effects of phytate on iron absorption. These are examples of how I can relate anti-nutritional factors in a unique way that not only helps the students to remember the facts but understand the implications beyond animal nutrition.”
In addition to practical research on feedstuff quality and dietary supplement evaluation in poultry diets, Korver’s work outside of the classroom focuses on nutrition-immune function interactions and bone biology in meat- and egg-type poultry. He has also conducted field research trials in commercial poultry facilities in Canada, Colombia and Ecuador.
Korver said that while his journey in the industry ultimately led him to education, students entering the field of animal agriculture have many diverse career opportunities to choose from.
“Animal agriculture involves the synthesis of many different disciplines, including, biochemistry, genetics, psychology, physiology, and many more. There is a huge variety of potential careers available to our agriculture grads, and there is a real opportunity to have a positive effect on society,” he said.
In fact, Korver has continued to make opportunities to engage with the industry outside of his teaching and research. In 2016, he spent a six-month sabbatical in Colombia working with a major broiler integrator. He is also currently part of the National Research Council’s committee to revise and update the 1994 Nutrient Requirements of Poultry.
Selected by a PSA committee, the Novus Outstanding Teaching Award is presented to a PSA member who has demonstrated outstanding success in the classroom as well as a dedication to professional improvement. Novus is a Gold Sponsor of the PSA annual meeting.
PSA is a professional organization consisting of educators, scientists, extension specialists, industry researchers, administrators, producers, and college students who are committed to advancing the poultry industry. Founded in 1908, PSA’s member scientists have contributed through their research to the development of safer and more nutritious food product. For more information about PSA, visit www.poultryscience.org.

== Exercise ==
Keep only the lines further on with "CCC".

== Given ==
<<<
Easiest computed reactions found for N#C/C=C\c1ccco1, by partner (gas phase, no zero-point energy; relative to separate molecules; closed-shell steps only; ±0.8 kcal/mol)

| partner | products | barrier (kcal/mol) | reaction energy (kcal/mol) |
|---|---|---|---|
| ozone | N#C/C=C\C1=C[C@H]2OOO[C@H]2O1 | 5 | -44 |
| 1-methoxybutadiene | CO[C@H]1C=CC[C@H](C#N)[C@@H]1c1ccco1 | 24 | -36 |
| formic acid | N=C(/C=C\c1ccco1)OC=O | 27 | 4 |
| hydrogen bromide | N#CCC(Br)c1ccco1 | 29 | -14 |
| 1,3-butadiene | N#C/C=C\[C@]12CC=CC[C@H]1C=CO2 | 29 | -19 |
| acetic acid | CC(=O)OC(CC#N)c1ccco1 | 37 | -10 |
| hydrazine | N#CCC(NN)c1ccco1 | 41 | -16 |
| vinyl alcohol | O[C@H]1CN=C=C[C@@H]1c1ccco1 | 49 | 24 |
| methanol | COC(C#N)Cc1ccco1 | 61 | -10 |


Isomers by computed energy, kJ/mol (electronic energies, gas phase; best shapes found; ±2 kJ/mol)

C/C(F)=C1/CSCS1 < C=C(F)/C(S)=C/SC < C=C(F)C(=S)CSC < CSCC1=C(F)CS1 < CSC1S/C1=C(/C)F < [CH2-][S+]1C/C(=C(\C)F)S1
0, 65, 78, 85, 99, 184
>>>

== Solution ==
| hydrogen bromide | N#CCC(Br)c1ccco1 | 29 | -14 |
| hydrazine | N#CCC(NN)c1ccco1 | 41 | -16 |